Olmert's parting shot: Israel must withdraw from West Bank

Story here:

  1. Is he right? (I say of course, but there are more than 275,000 Israeli settlers in the WB and 200,000 in East Jerusalem who see the matter differently.)

  2. Since he’s resigning in disgrace, how much impact can his words have anyway? (Serious question, not rhetorical.)

Who’s to say that the window is “rapidly closing?” Honestly just from what I read in the news, it seems like there’s less violence between Israel and the Arabs right now than there has been in the past. It used to be, there was either a suicide bombing in Israel or an air strike on Gaza every week in the newspaper. Now I can’t even remember the last time I heard about it. It seems like things are getting better over there, not worse. We have some people here from Israel so maybe they can comment on that better than I can.

That offer has been hinted at by the Palestinians for a long, long time. For some reason Olmert thinks it will go away soon. I suspect he thinks that US support in Great Depression II will be much more limited, and he may be right. I think that such a deal would get peace with all countries except Syria. Whether the Palestinians go for it is another matter: the old PLO people will go for it, but the more radical Palestinians might not. Nor do I think that it is politically possible in Israel. It might lead to civil war.

That said, I’d like to see something along those lines seriously attempted.

It isn’t particularly new. Since, say, 2000’s Camp David Summit, a negotiated peace with a PA in charge of East Jerusalem and 90+% of the West Bank and the entirety of the Gaza Strip has been the path that peace will likely take… when/if it happens.

Of course, for some odd reason, the OP doesn’t bother to quote the most elucidative part of the article:

Olmert’s claims aren’t new. They aren’t untested. And they certainly aren’t revolutionary. We’ve been there, done that. There’s nothing to suggest that, if there was a window, that it’s “rapidly closing”. There’s precious little to suggest that there’s even a freakin’ window. Or glass. Or glass makers.

The West Bank, yes. But why Jerusalem?

Well, that’s what makes this interesting. Why is Olmert, at the very end of his political career, suddenly doing an about-face on his position? Is it just that he always felt this way and now he finally has nothing left to lose by saying so, or is there more to it?

My uneducated two cent’s worth: he wants to depart on a different note than “total disgrace for financial impropriety”. “Having an epiphany about the peace process” is pretty well guaranteed to get press domestic and foreign, and could (somewhat) overshadow the less savory aspects of his legacy.

Politics. The city is a massive sticking point in any negotiating scheme, for both sides, especially its holy sites. Splitting control in some manner would serve as an excellent compromise and a fantastic pressure valve. What form any final agreement will actually take, however, remains to be seen.

There’s also “feeling like a scolded child and lashing out at his former backers to prove what a rebel he is.” or perhaps he’s just frustrated that his efforts during the last few months have been overshadowed by the corruption scandal, and he wants to reframe the debate with this weird pipedream that peace is right around the corner if Israel would just give up lots more land.

Whatever the basis for the bizarre statement, its actual content is cotton candy.

Not to hijack this into stuff other threads are beating to death but didn’t Greenspan think everything was peachy in the markets till he was stepping down and THEN he said that perhaps this whole subprime thing was risky? 18 years as the Reserve Chairman, presumably a very sharp guy, and he only realized this was “significant” when he left?

My point to all that was not to bash Greenspan here but to offer another example where someone seems to do one thing their whole career and then switch when it no longer is their issue to deal with. I suspect we could find more examples of this if we looked.

OK, here’s where all my liberal allies are going to jump up and down and hate me. Frankly, I think there already is a Palestinian state; we call it Jordan. But I’m willing to recognize that the politics of the situation necessitates that the West Bank be yielded to the PA. But once Jerusalem had gotten to that point, then Arafat immediately moved the goalposts and said, “No! That’s not good enough! It’s also got to include Jerusalem!” So what else is it going to require if Israel yields part of Jerusalem? A lot of them are quite openly not going to be happy until Israel is gone entirely.

It’s a tiny strip of land with no oil and few other resources of any value. Yet when Israel gets it, it suddenly becomes extremely valuable. What’s that all about? It’s about the economic development that European and American money has started and Israel itself has continued these sixty years, and it’s barefaced robbery in the name of Religion and The Peepul.

It’s living space. (I mean the WB, not EJ.) And you can’t imagine an economically viable Palestinian state without practically all of the WB, and particularly not if it’s carved up into Palestinian bantustans and Israeli enclaves and you have to pass through an armed guard at every boundary between them. As for Jordan, the idea that 2.5 million Pals might pull up and move there is obviously not practical. The idea that Jordan should annex the WB is practical, except that the Jordanians have zero interest.

It wasn’t 2.5 million in 1948.

Yeah, I know I need to let that go. And Israel is willing to let the West Bank go. But not East Jerusalem. No more goal post moving.

I think it’s generally a bad idea, for practical reasons, for a city to be politically divided.

Personally, I think that Jerusalem should go back to the old idea of a UN-administered enclave, independent of either country. Stop fighting! It belongs to the world.

I’ve always favored something along these lines as well. Somewhere back in the mists of time I even posted a discussion about something like that here but I am too afraid of the Search here still to look for something that old (likely out of reach and gone from a search anyway). :wink:

Acch. Easy to say this is what should be done. The hard thing is doing it in a politically feasible and security assured manner. Olmert was elected with that sort of deal as more or less expected. Now that he’s out he decides that the time is right? Yeah, great idea as long as someone else takes the chances involved in making it so. Feh on him. I wish Livni luck else Bibi is next up and then the window does indeed shut tight.

You have an opinion that settles it in your own mind, and yet in the real world there is still a problem. Imagine that.

Actually, what he’s saying is factual. The real world on the other hand, has a tendency to play fast and loose with facts if it means political hay.

When the Mandate was established, it had roughly 118, 000 square kilometers of real estate. Everything east of the Jordan river was barred to Jews. Of that, about 77% would become Trans-Jordan, which was later renamed to The Hashemite Kingdom of Jordan.

Now, as the name implies, Trans-Jordan straddled both sides of the Jordan due to the end of the '48 war. This made the residents of the West Bank and Jerusalem, literally, Jordanians. In '67 they ‘became’ Palestinians.

But all that aside, of course the emergence of Palestinian nationalism means that they won’t move to Jordan in droves. However, the nature of the Mandate really does suggest that if this is about having adequate space and resources, that Jordan should be coughing some up as well. But, of course, we’ve had 60 years of Israel being expected to solve the problem and Arab states, even when they’ve kept Palesitnians in ghettos and instituted apartheid policies prohibiting Palestinians from living, working or immigrating into the main populace. Heck, do you remember the massive international outrage when when Jordan smashed Nahr el-Bared? Probably not, since there pretty much was none.

So it’s unlikely that “Israel must fix it!” will, at any time, really morph into “Israel and some of the Arab states must work to fix it.” But there’s a factual basis behind the idea that Jordan has a connection to the partitioning of Mandate territory.

Oy! is a she.

The area formerly known as Palestine and then as Trans-Jordan was split into two pieces, a bigger one and a smaller one. The bigger one was given to the Arabs and called Jordan. The smaller one was given to the Jews and called Israel. Apparently that wasn’t good enough. In 1967, the Arab states tried to eliminate Israel, and Israel kicked the crap out of them and took little slices out of them. And kept the slices. Imagine that. Especially since those slices had been taken by force in 1948-9.

THe Palestinians (i.e. the inhabitants of the West Bank) have been a problem because no other Arab state wanted them, and this way they could have their cake and eat it too - they could avoid having the Palestinians (good) and blame Israel for it (better). For some reason, Europe and the liberal US has bought this hook, line, and sinker.

But, again, the majority in Israel has been willing for years to let the West Bank go. But the Palestinians move the goal posts. I have to assume that peace is not really what is wanted by the Palestinians. I’m not sure what is wanted - victimhood or martyrdom?

The Western Powers had no right to carve up and give anything to anyone.

In 1967 the Israelis, thinking it in their best interest, initiated a pre-emptive attack against the Arab nations surrounding it. Israel thought in good faith that they were about to be attacked. This, incidentally, is a much better example of the right to pre-emptive war the Bush’s WMD lies. It gets the arguable cover of international law because Israel reasonably thought it was going to be attacked. Your post implies that the Arabs invaded and shot first. Not so. It is highly likely that they were going to do so.

You seem to be arguing a right of conquest. Good luck with that in the long term. That is the way of chaos and war and hatred. War is an uncontrollable demon. I only pray for peace for all these people who should soften their hearts and learn to live side by side.

No other Arab state wanted the Palestinians because they were not nationals of any other state, they were Palestinians. No nation in the world takes the bizarre position that Palestinians are Jordanians except Israel. The Palestinians deny it, the Jordanians deny it. Palestinians are not some kind of unwanted human refuse, they are human beings who enjoy the same basic human right to live where they were born that anyone else does. Israelis do not have any superior claim to the land over the Palestinians outside of UN resolutions, and driving them out and making them refugees does not revoke that right, regardless of whether some of them make war or terrorism in protest. While criminal activity such as terrorism may remove someone’s civil rights, it does not remove human rights and they cannot legally be deported or driven from the land of their birth.

Goal posts is a useless metaphor. It is not a football game. Until the parties agree and enact a settlement, nobody is obligated to honor their own or anyone else’s offer. If the Palestinians do not wish to deal from whatever position of weakness or strength that they may have at any given time, they are under no obligation to keep their demands the same. The same goes for the Israelis. Demographically and historically continued hostility moves against Israel. Voting non-Jewish Israelis will in decades to come soon outnumber voting Jewish Israelis. The United States cannot remaind a world-wide hegemon indefinitely and continue to support Israel financially and militarily as thoroughly as it has. Over the course of time, a Jewish state in the middle east has a much better chance of flourishing in peace than it does in constant war and unrest.

How many lines further down contain "CH-"?

____________
Computed reactions, easiest found (gas phase, electronic energies; reactants and products apart; ±2 kJ/mol)

C=CO.N#CC=[N+]=[N-]

| product | reaction energy (kJ/mol) | barrier (kJ/mol) | kind |
|---|---|---|---|
| N#C[C@@H]1N=NC[C@@H]1O | -130 | 79 | [3+2] cycloaddition |
| C=C[OH+][CH-]C#N.N#N | 67 | 107 | substitution at carbon |
| N#C/C=N/N1CC1O | -9 | 118 | [2+1] cycloaddition |
| N#C[CH-][N+](=N)CC=O | -27 | 142 | addition |
| N#C[C]/N=N/CCO | 36 | 169 | addition |
____________

2